About a year ago, Gautam John, a 35-year-old TED-fellow and Bangalore-based educationist, chanced upon an obscure Google policy blog that stated, “Not many of us like thinking about death — especially our own. But making plans for what happens after you’re gone is really important for the people you leave behind. So today, we’re launching a new feature that makes it easy to tell Google what you want done with your digital assets when you die or can no longer use your account.”

Called the Inactive Account Manager, it allows Google users to tell the internet behemoth what it should do with their personal data if and when they die or their account becomes inactive.

Calculated barriers (electronic energies, gas phase; relative to separate molecules; closed-shell steps only; from a machine-learned potential)

Start: OCCC=C=S.[SiH3]N1CC1

| product | barrier (kcal/mol) |
|---|---|
| OCC/C=C(\S)[SiH2]N1CC1 | 63.0 ± 2.1 |

Start: CC/C=C1\CCN=N1

| product | barrier (kcal/mol) |
|---|---|
| CCCC1=NN=CC1 | 75.7 ± 0.6 |
| C1CC(C2CC2)N=N1 | 89.6 ± 2.1 |
| C/C=C/C1=NNCC1 | 93.0 ± 0.6 |
| C1CC(C2CC2)=NN1 | 99.7 ± 0.6 |

Start: CCC(C)SC1(O)CCC1

| product | barrier (kcal/mol) |
|---|---|
| CCC(C)S.O=C1CCC1 | 48.9 ± 0.7 |
| CCCC(=O)SC(C)CC | 66.3 ± 2.1 |
| CCC(C)SC1=CCC1.O | 71.8 ± 0.7 |
| CCC(C)O.S=C1CCC1 | 71.9 ± 0.7 |

Start: [BH3-]/[O+]=C\C=O

| product | barrier (kcal/mol) |
|---|---|
| BOC1CO1 | 16.3 ± 0.4 |
| [BH3-][O+]=C=CO | 66.0 ± 0.4 |
| B.O=C=CO | 66.0 ± 0.5 |

Start: CN/N=C(\C)N.CN=C=NC#N

| product | barrier (kcal/mol) |
|---|---|
| C=N/C(=N/C#N)C(C)(N)NNC | 35.0 ± 0.8 |

Start: COC1=CC[C@]2(N1)OC[C@@H]2N

| product | barrier (kcal/mol) |
|---|---|
| C=O.COC1=CC/C(=C\N)N1 | 37.7 ± 0.8 |
| C=CN.COC1=CCC(=O)N1 | 57.1 ± 0.8 |
| COC1=CCC(OCC=N)N1 | 90.5 ± 0.8 |
| COC1=CCC(C=N)(OC)N1 | 92.8 ± 0.8 |

“For me it is the concept of the Dead Man’s Protocol (Switch) which led me to leave behind my online possessions to my wife,” says John. The Dead Man’s Switch refers to a switch that is operated automatically if the human operator becomes incapacitated. “Apart from the Google manager, I have also backed-up all my passwords, including those of my bank accounts, on a password manager site online, so my wife will have access to them in the case of my passing,” he says, adding that while this is not a formal will per se , it serves as a practical alternative.

Silence of the law

Currently, a digital will has no legal sanctity. Says Apar Gupta, who works for Delhi-based law firm Advani and Co and focuses on IT-related litigation, “At present, a digital will is not valid in India as a registered will. However, parties are always at liberty to adduce a will in a probate proceeding, and a court, based on the specific State law, may give it effect.”

Advocate and cyber law expert Pavan Duggal believes it’s time the law caught up with digital life. “In India, thousands of gigabytes of personal data go down the drain every day… people seldom plan how their data should be distributed (after their death) and there is really no legal provision to provide access to this lost data.” He blames this on the outdated Information Technology Act, which was enacted way back in 2000 and amended just once in 2008.

Under Indian law — Indian Succession Act, 1925 — anyone aged 21 and above can make a will in the form of a written document with two independent witnesses. But as N Vijayashankar, a techno-legal information consultant based in Bangalore, points out, “‘Digital property’ in India is not separately defined. What is defined in the IT Act is an ‘electronic document’.” In some situations, the laws of digital wills may have to be derived by interpreting the laws of property succession, he says.

Clearly, there are no great expectations yet for the digital will in India. As Gupta says, “Even though I am not averse to digital wills, the substantive law in India makes them unenforceable and null.”

The digital afterlife

Globally, however, the digital will has been enthusiastically embraced by many netizens. In Israel, Vered Rose Shavit began advocating digital wills after her brother Tal Shavit died in a road accident. She set up the blog Digital Dust after hackers stole her brother’s digital data a month after his death. “I wanted to raise awareness of the fact that we are all going to leave behind digital legacies and assets, of sentimental, emotional and financial value, and we should manage it. I also wanted to assist families that are going through the process of dealing with the digital legacy and assets of loved ones who have passed away, by providing them useful information such as technical guides and how-tos,” says Shavit.

There are companies such as Legacy Locker, passmywill.com, lifecapsule.be and others that offer spaces to store digital treasures or take instructions to pass on the digital details to loved ones after one’s death.

In an era where people lead full digital lives — from schmoozing on social media sites and shopping from e-tailers right down to the everydayness of paying household bills and banking online — a digital will assumes an importance all its own.

As Shavit explains, “It is up to each person how they deal with something like this, but what I do recommend is that we make these decisions while we are still alive and lucid, and not leave our loved ones to wonder what we would have wanted.”